The deadly price of toilet paper rolls

The deadly price of toilet paper rolls

Written by: Dalia Pribisalić

There are few things in human history that have been so globally agreed upon as the simple fact that “2020 sucked”. Starting with horrific fires in Australia, through several tragic deaths of big names such as NBE legend Kobe Bryant and our very own Mustafa Nadarević, all the way to many natural disasters all over the world with the earthquake in Zagreb, Croatia and the one hitting Petrinja and several other places in Croatia and neighbouring countries hitting closest to home, events of 2020 will certainly be a huge chapter in future history books. However, none of the tragedies compare to the COVID-19 global epidemic that, not only took over three million lives worldwide so far (source), but also caused great economic hits all over the world with the most devastating consequences of it still yet to happen (source).

Nowadays, the virus and the pandemic it caused became a “new normal”, and the world grew accustomed to the new way of living. However, the beginning of the pandemic showed us the ugly nature of human kind when put in a situation full of uncertainty and fear.

-- a table of results --
~~~
Calculated reaction path (gas phase, no zero-point energy; machine-learned potential, ±0.6 kcal/mol)

CCNCSCO → C=NCC.OCS

18
reactant, positions in Å
C 2.18 1.22 -0.22
C 2.02 -0.27 -0.49
N 1.08 -0.99 0.35
C -0.31 -0.87 0.03
S -1.09 0.75 0.50
C -2.82 0.23 0.55
O -3.50 0.28 -0.69
H 1.25 1.77 -0.40
H 2.47 1.39 0.82
H 2.95 1.64 -0.86
H 2.99 -0.75 -0.38
H 1.71 -0.42 -1.53
H 1.25 -0.82 1.33
H -0.43 -1.04 -1.04
H -0.88 -1.63 0.57
H -3.33 0.92 1.21
H -2.85 -0.77 0.98
H -2.96 -0.17 -1.35

18
transition state, 38.5 kcal/mol above the reactant
C 1.58 0.86 -1.24
C 2.13 -0.41 -0.61
N 1.11 -1.11 0.15
C 0.30 -1.98 -0.36
S -1.35 0.03 0.67
C -2.80 0.79 1.42
O -3.14 2.04 0.82
H 0.76 0.63 -1.91
H 1.20 1.54 -0.48
H 2.37 1.36 -1.80
H 2.95 -0.19 0.07
H 2.50 -1.10 -1.37
H 0.76 -0.68 1.03
H 0.45 -2.29 -1.38
H -0.48 -2.39 0.26
H -2.61 0.93 2.48
H -3.66 0.13 1.30
H -2.35 2.31 0.34

18
product, 10.9 kcal/mol relative to the reactant
C 1.87 0.90 -1.53
C 1.82 -0.05 -0.35
N 0.49 -0.64 -0.23
C 0.42 -1.90 -0.19
S -2.92 0.05 -0.24
C -2.45 0.36 1.48
O -2.31 1.72 1.82
H 1.70 0.38 -2.46
H 1.11 1.68 -1.43
H 2.85 1.38 -1.58
H 2.00 0.51 0.58
H 2.59 -0.82 -0.43
H -1.65 -0.05 -0.68
H 1.30 -2.55 -0.23
H -0.55 -2.37 -0.10
H -1.54 -0.21 1.67
H -3.26 -0.03 2.10
H -1.73 2.12 1.17

Bond lengths, start to saddle to product (Å; atoms in order): N3-H13 1.01, 1.03, 2.27; C4-S5 1.86, 2.80, 3.87; S5-H13 2.93, 2.25, 1.34


CNC1=CN=NCS1 → C=N/N=C\C(=S)NC (ring opening)

15
reactant, positions in Å
C 0.69 0.61 2.26
N 0.97 -0.22 1.11
C 0.26 -0.15 -0.05
C 0.65 -0.76 -1.21
N 0.23 -0.35 -2.47
N -0.92 0.15 -2.66
C -1.84 0.05 -1.53
S -1.16 0.85 -0.06
H 0.93 1.67 2.09
H -0.36 0.53 2.52
H 1.27 0.25 3.10
H 1.93 -0.50 0.99
H 1.55 -1.36 -1.22
H -2.00 -1.00 -1.29
H -2.76 0.55 -1.77

15
transition state, 14.4 kcal/mol above the reactant
C 0.81 0.61 2.31
N 0.99 -0.08 1.05
C 0.10 -0.07 0.04
C 0.54 -0.79 -1.14
N 0.22 -0.56 -2.39
N -0.86 0.17 -2.68
C -1.88 0.02 -1.85
S -1.29 0.86 0.18
H 0.93 1.69 2.20
H -0.20 0.42 2.67
H 1.54 0.23 3.02
H 1.88 -0.51 0.87
H 1.46 -1.36 -1.02
H -2.05 -0.96 -1.41
H -2.75 0.64 -2.05

15
product, 0.8 kcal/mol relative to the reactant
C 1.13 0.74 2.47
N 1.16 0.05 1.20
C 0.16 0.14 0.29
C 0.46 -0.67 -0.91
N -0.09 -0.69 -2.06
N -1.10 0.17 -2.38
C -2.25 -0.33 -2.57
S -1.19 1.05 0.55
H 1.12 1.82 2.32
H 0.23 0.48 3.02
H 2.01 0.45 3.03
H 1.97 -0.50 0.97
H 1.32 -1.34 -0.83
H -2.47 -1.39 -2.40
H -3.04 0.34 -2.88

Changing bonds at start, saddle and product (Å; atoms numbered as listed): C7-S8 1.80, 2.28, 3.57


C[C@@H]1B(S)NC(=S)[C@@H]1C → C[C@@H]1B(S)N=C(S)[C@@H]1C ([1,3] hydrogen shift)

19
reactant, positions in Å
C 1.64 0.43 0.82
C 0.46 -0.47 0.51
B 0.40 -1.17 -0.90
S 1.70 -1.91 -1.89
N -0.97 -1.20 -1.30
C -1.80 -0.54 -0.43
S -3.43 -0.51 -0.53
C -0.95 0.18 0.60
C -0.95 1.67 0.25
H 1.56 0.87 1.81
H 2.57 -0.14 0.80
H 1.74 1.24 0.10
H 0.47 -1.30 1.23
H 2.70 -1.60 -1.05
H -1.40 -1.66 -2.09
H -1.40 0.06 1.58
H -0.37 2.24 0.97
H -1.98 2.05 0.26
H -0.54 1.85 -0.74

19
transition state, 45.7 kcal/mol above the reactant
C 1.70 0.44 0.78
C 0.52 -0.47 0.50
B 0.43 -1.20 -0.91
S 1.73 -1.91 -1.92
N -0.96 -1.26 -1.31
C -1.67 -0.56 -0.44
S -3.31 -0.63 -0.85
C -0.90 0.17 0.62
C -0.93 1.67 0.32
H 1.64 0.88 1.78
H 2.63 -0.12 0.74
H 1.77 1.25 0.06
H 0.55 -1.30 1.23
H 2.74 -1.57 -1.11
H -2.28 -1.44 -1.83
H -1.35 -0.00 1.60
H -0.36 2.22 1.06
H -1.96 2.03 0.33
H -0.52 1.88 -0.67

19
product, 20.7 kcal/mol relative to the reactant
C 1.71 0.48 0.85
C 0.58 -0.48 0.52
B 0.57 -1.20 -0.88
S 1.95 -1.85 -1.83
~~~
-- end --

The world as a whole has been introduced to Corona virus in late 2019. Primarily, it was a story of “a new virus affecting China”, and seemed to many as just that – a scary story from a faraway part of the world. However, with the start of the 2020, the said virus rapidly became the main topic of arguably every conversation, and they quickly started to sound like something one might hear in zombie apocalypse movie. Every zombie movie prepares us of the ugly truth of what people are capable of when put in life-or-death situations, and just how selfish we all become. This was perhaps most evident after stories coming in from all over the world regarding actual physical fights over quite an unexpected product – toilet paper rolls.

Undoubtedly bizarre, psychology recognises this kind of behaviour as an extreme example of so called “mob” or “herd” mentality which pertains to one’s tendency to imitate the behaviour of a larger group (with which said individual identifies with). One of the most common experiments depicting this kind of behaviour describes a situation where the participant, alongside researchers who are posing as other participants, is given a very simple task (e.g., which of the presented lines are the same length). All the researchers give false answers to the question on purpose, after which it is the participant’s turn. It is then observed if the participant follows the mass, or “stays true to themselves”. The results usually indicate that one third will follow the larger group. There are multiple examples of this behaviour in day-to-day life. We will laugh when the entire group laughs even when we don’t really understand the joke, just like we will cross the crosswalk illegally if enough people around us do it and boys will more likely partake in a street fight if they see the “cool kids” doing it. Similarly, otherwise respectable citizens, who understand that something as banal as toilet paper is not one of the essential products to have when a catastrophe hits, are more likely to fight over it if they see everyone else treating this product as the main mean of survival.

Stores prohibiting bulk purchase

It would appear that many found themselves unsure whom to follow, or rather whom to believe. To which group do they want to belong, and what does each group even stand for? Those dutifully following the government measures were in the same time “the responsible, safe and caring” as well as the “blind sheep allowing themselves to be fooled by the wicked rulers of the world”. While, depending who you ask, those ignoring the rules were “the ignorant” and “the brave”. So, if we put that into the “mob mentality” concept, to which “herd” should one even want to adhere to? Do one’s own beliefs, values and even mere intelligence all become so irrelevant if the uncertainty becomes too large? Everyone’s own experience of this pandemic is unique, and there were countless heart-warming stories that showcased human kindness during uncertain times, but one thing we all share is newly formed knowledge of the power of media and the somewhat fragility of human sanity.

Now, nearly a year and a half after those scary stories from China started, it is evident it will take some time before we learn which herd we should have followed. Nevertheless, one thing is certain. It will be a hard story to sell to our grandchildren that, in modern society, there were times when people were ready to die over toilet paper.